Tomando como estudo de caso a monografia de Sharon Hutchinson sobre os nuer, o presente artigo explora os quiproquós do diálogo entre a antropologia
‘Evans-Pritchard's ethnological work on witchcraft among the Azande and on Nuer politics and religion - both East African tribal cultures - was pathbreaking.’ ‘After meeting McCune, Machar told his supporters from the powerful Nuer tribe of southern Sudan that his aim was not to control Khartoum.’ Reading The Nuerl - JSTOR claim of Evans-Pritchard (p. 148) that segmentation is a "fun-damental principle" of Nuer social structure has been construed as a rejection of economic and ecological factors in favor of an ethereal idealism. Both Leach (1961) and Sahlins (1961), for example, use The Nuer as a foil in their arguments against Doss - Evans-Pritchard and Segmentary Structures Amongst ... Evans-pritchard and Segmentary Structures Amongst the Nuer: a Reappraisal* by Mohan Doss Introduction Edward E. Evans-Pritchard, — E-P as he was affectionately known — was one of the most renowned and influential anthropologists of his time (#$%&-’’(). … E. E. Evans-Pritchard – Wikipédia Sir Edward Evan Evans-Pritchard, a Brit Akadémia tagja (1902.szeptember 21 – 1973.szeptember 11), ismertebb nevén E. E. Evans-Pritchard, angol kulturális antropológus, aki közreműködött a társadalmi antropológia fejlődésében.A társadalmi antropológia professzora volt, az …
I have previously written two books on the Nuer, a cattle-herding people dwelling in the swamps and savannah of the southern Anglo-Egyptian Sudan: The Nuer.A Description of the Modes of Livelihood and Political Institutions of a Nilotic People was published in 1940 and Kinship and Marriage among the Nuer in 1951. The present volume, Nuer Religion, completes a study of the Nuer which began in 1930. A Review of Anthropologist E.E. Evans-Pritchard's ... Jun 19, 2012 · E.E. Evans-Pritchard was one of the founding researchers and practices of social anthropology. He focused specifically on African cultures. Evans-Pritchard's book Witchcraft, Oracles and Magic Among the Azande explores the beliefs and rites of the Azande group in Sudan, Africa. In it, Evans-Pritchard observes the Azande relationship to 'magic' and how this relationship influences the social THE NUER - E. E. EVANS-PRITCHARD - Google Books Edward Evan Evans-Pritchard Snippet view - 1940. The Nuer, a Description of the Modes of Livelihood and Political Edward Evan Evans-Pritchard Snippet view - 1968. The Nuer: a description of the modes of livelihood and political Edward Evan Evans-Pritchard Snippet view - 1950. Evans-Pritchard, Tempo e Espaço, In Os Nuer | Tempo ...
E.E. Evans-Pritchard, one of England’s foremost social anthropologists, especially known for his investigations of African cultures, for his exploration of segmentary systems, and for his explanations of witchcraft and magic. Evans-Pritchard, E. E. | Evans-Pritchard's Nuer Religion (1956) is the final volume of a trilogy on the Nuer of the southern Sudan (the others are The Nuer, 1940, and Kinship and Marriage among the Nuer, 1951). In this book he presents Nuer religious thought and ritual as a system of theology that has a subtlety and profundity comparable to those of literate cultures. E. E. Evans-Pritchard - Wikipedia Evans-Pritchard continued to lecture at the LSE and conduct research in Azande and Bongo land until 1930, when he began a new research project among the Nuer. [3] This work coincided with his appointment to the University of Cairo in 1932, where he gave a series of lectures on religion that bore Seligman's influence.
Situada el centro oriente de África, en torno a los afluentes que alimentan al profundo río Nilo y río Sobat, en lo que hoy es Sudán del Sur, es un grupo étnico que Evans-Pritchard investigó desde la década de 1930 para el gobierno de Sudán Anglo-egipcio (administración colonial británica que gobernó la región desde fines del siglo XIX).
/*
Computed reactions and their energies (electronic energies, gas phase; relative to separate molecules; from a machine-learned potential, ±0.6 kcal/mol)

reaction, reaction energy (kcal/mol)
Cc1ccc(C2=CC2)cc1.O=[O+][O-] -> Cc1ccc([C@@]23C[C@@H]2OOO3)cc1 | -72.2
Cc1ccc(C2=CC2)cc1.O=[O+][O-] -> CC1=CC=C(C2=CC2)[C@@H]2OOO[C@H]12 | -25.7
*/
THE NUER - E. E. EVANS-PRITCHARD - Google Books Edward Evan Evans-Pritchard Snippet view - 1940. The Nuer, a Description of the Modes of Livelihood and Political Edward Evan Evans-Pritchard Snippet view - 1968. The Nuer: a description of the modes of livelihood and political Edward Evan Evans-Pritchard Snippet view - 1950. Evans-Pritchard, Tempo e Espaço, In Os Nuer | Tempo ... E. Evans-Pritchard procura nos mostrar em Os Nuer: uma descrio do modo de subsistncia e das instituies polticas de um povo nilota (1999), que os conceitos de tempo e espao desse povo so reflexos de sua relao com o meio ambiente e das relaes que mantm entre si no interior da estrutura social. E. E. Evans-Pritchard - Monoskop Sir Edward Evan "E. E." Evans-Pritchard (21 September 1902 – 11 September 1973) was an English anthropologist who was instrumental in the development of social anthropology. He was Professor of Social Anthropology at the University of Oxford from 1946 to 1970. EVANS-PRITCHARD, THE NUER, AND THE SUDAN POLITICAL …